**Input**
____________
Calculated reaction energies (electronic energies, gas phase; relative to separate molecules; from a machine-learned potential, ±4 kJ/mol)

C#CON=C=O.OC1=COCP1

| product | reaction energy (kJ/mol) |
|---|---|
| O=C=NO/C=C/C1OCP=C1O | -249 |
| C#CO/N=C(/O)OC1=COCP1 | -73 |
| C=C(ON=C=O)OC1=COCP1 | -201 |

-----

Isomers by computed energy, kcal/mol (electronic energies, gas phase; best shapes found; machine-learned potential, ±0.5 kcal/mol)

CC1(C)CCC=CO1  0
CC1(C)C=CCCO1  5
CC(C)C1CC=CO1  7
CC(C)=CCCC=O  9
C=COC(C)(C)C=C  26
CC1(C)O[C@H]2CC[C@H]21  29

COC(C)C(=O)/[NH+]=C/N(C)[O-]  0
COC(C)C(=O)ON(C)C=N  9
C/N=C\NOC(=O)C(C)OC  13
CO/C(C)=C(/O)ON(C)C=N  33

CCC(=O)C(C)N  0
C/C=C(/O)C(C)N  10
CC/C(O)=C(/C)N  11
CC[C@]1(O)C[C@H]1N  20
CC[C@]1(O)N[C@@H]1C  21

C#CC(C)C  0
C=C1CC1C  6
CC1(C)C=C1  20

-----

Calculated reactions, lowest barriers found (electronic energies, gas phase; reactants and products apart; closed-shell steps only; from a machine-learned potential)

reaction, reaction energy, barrier (kJ/mol)
C[C@]1(Cl)[C@H](Cl)N1N>>C/C(=C\Cl)N=N.Cl  -8 ± 2  100 ± 2
CN/C(Br)=C(/C)C(N)=O>>C/N=C(Br)/C(C)=C(/N)O  26 ± 3  32 ± 3
CN/C(Br)=C(/C)C(N)=O>>C/N=C(\Br)C(C)C(=N)O  35 ± 3  263 ± 3
C[C@H]1N[C@H](F)C[C@@H]1F>>C[C@H]1N=CC[C@@H]1F.F  47 ± 2  174 ± 2
C[C@H]1N[C@H](F)C[C@@H]1F>>CC1=CCC(F)N1.F  35 ± 2  265 ± 2
C[C@H]1N[C@H](F)C[C@@H]1F>>C[C@@H]1C=C[C@@H](F)N1.F  60 ± 2  265 ± 2
C[C@H]1N[C@H](F)C[C@@H]1F>>C[C@H]1NC=C[C@@H]1F.F  69 ± 2  310 ± 2
C[C@H]1N[C@H](F)C[C@@H]1F>>C[C@H]1NC[C@H](F)[C@@H]1F  47 ± 2  360 ± 2
C=C1CC1(N=O)OC>>C=C1CON=C1OC  -207 ± 2  149 ± 2
CC(C=O)NO.COSC#CCl>>COS/C=C(\Cl)ONC(C)C=O  -161 ± 4  161 ± 4
C#C[Si](C)(C)C>>C#C.C=[Si](C)C  268 ± 2  394 ± 2
C#C[Si](C)(C)C>>C.C#C[Si](=C)C  223 ± 2  402 ± 2
C#C[Si](C)(C)C>>CC1=C[Si]1(C)C  67 ± 2  425 ± 2
C#C[Si](C)(C)C>>C=C1C[Si]1(C)C  93 ± 2  431 ± 2
____________

**To do**
One line further up contains "CC1(C)O[C@H]2CC[C@H]21". Quote it in full.

**Result**
CC1(C)O[C@H]2CC[C@H]21  29

Project goals.
The Rational Autonomous Cybernetic Commandos (RACC) project aims at implementing a totally Rational Artificial Intelligence in cybernetic non-player characters (NPCs or "bots") able to behave as autonomous entities which main characteristics are real-time environmental analysis and squad intelligence of commandos.
About non-cognitive abilities of the AI.
The instinctive side of an intelligence constitutes the sum of senses, means and actions the being is capable without these all to be driven from the reason. Instinct represents the automatic mechanical dimension of an individual's capabilities. It is for biological systems a nervous phenomenon which behavior is subject to rules established at the genetic level. It will be for cybernetic systems a read-only program which behavior will be subject to rules established by the programmer in a way to simulate the known instinctive behavior of biological systems, for instance Man.
Program is genom for Artificial Intelligence.
Genom is program for natural intelligence.
Both are Turing machines.
The robot is then an anthropomorphic living being (or, relatively to its universe, "player-o-morphic"). The non-cognitive abilities of this AI declinate in three domains: sensing, action and navigation.
Sensing and sensitivity of a cybernetic individual.
The virtual world of first-person shooter games provides three sensing vectors, respectively by order of vital importance sight, hearing and touch. These must be implemented in a way as realistic as possible in the instinctive program of the AI. Of their quality depend the capabilities of adaptation and learning, that's to say the survival capability, of the cybernetic individual.
Sight is implemented by spatial consideration. A parallelization with the way of functioning of a human eye reveals an identical principle of function, the ray caster, or line tracer, in charge for each angle considered in the field of view to quantify the distance between the individual and its nearest obstacle in that direction. The cybernetic being acquires then faculties of spatial consideration of its universe comparable to those of the human being. Time-based quantification of human vision allows 15 discernable captures per second. Thus, the bot should not be able to sample its field of view more than 15 times per second.
This ray caster successively emits TraceLine bursts (test lines. Cf. ID Software's 3D engines technical documentation) from the location of the character according to an angle which is incremented at each iteration. The distances which are gotten this way invest an array in which the median index matches the direction the bot is facing.
The entity list is provided by the engine upon asking, under the form of an indexed list. For each of those a test is made upon their respective location in order to determine whether the entity in question is potentially visible, in which case an additional TraceLine is fired to test the LOS (Line Of Sight, whether it is clearly visible or not). If the result is positive, the entity is held in the visible entities set and replaced in its context, like here below, the player in the background. A request is then made, either directly through this entity's own pointer, or by calling a specialized function of the engine, to acquire its visual parameters (illumination, size, model, etc).
This as a whole constitutes a rational model of the human eye.
Compared sight: human model |
Compared sight: AI model |
Hearing is implemented through both time-based and spatial consideration. Ideally, it is about software-based computing, for each date t of the virtual time, the noise intensity potentially heard by the cybernetic character by summing the values of the sound samples being played at this date t. The sound wave gotten this way represents the ambient noise, of which it is then possible to identify disturbing or surprising sound events by a simple derivation of this graph. The game engine technology does not permit to acquire for each instant this noise intensity, but limits itself to flag, at the relevant dates, the start of processing of a sound sample.
The human model will therefore be inaccurately reproduced only. The selected solution consists in computing beforehand, the duration and the average loudness of each sample, and to alter in real-time, the auditive floor in consequence of it. We then get a time-based graph of which the high values mean a great loudness intensity, where the hearing system is meant to reach a ceiling (ignore then additional sounds which mix too well with the ambient noise), and whose peaks in the derivation mean surprise, which effect will range from a jump to a turn round in that direction, of intensity proportional to the surprise coefficient itself.
This is a rational model of the human ear.
Compared hearing: human model |
Compared hearing: AI model |
Touch is, in that type of virtual world, a feeling acquired by proxy. The machine-human interface being only composed of a screen and loudspeakers, the touch sense can only be transmitted through these two vectors.
The game engine simulates, for the player to consider it so, the touch sense firstly in an auditive manner: footstep sounds, landing sounds, hit sounds. These sound samples are therefore referenced and are subject to a special processing in the hearing part of the AI. The results of such a processing has to be amplified when the touch sense is equally felt through a visual vector: screen hop (flinch), wound (damage), blood. In which case it is relevant to adjust a panic factor in consequence, which variation of intensity is direct function of the intensity of combined flinch and damage, and whose time-based variation is function of the flinch duration. Arising to a certain floor, the panic factor (which can safely be confused with self-confidence) triggers a survival reaction (flight), by taking control, until restoration of a normal cognitive thinking cycle, of the last non-cognitive ability of the AI: navigation.
About the means of action of the cybernetic individual.
The standard human-machine interface between man and his controlled avatar in the virtual world (the player), is commonly made up of a mouse and a keyboard.
We can modelize the movement of the mouse under the action of a human hand from a point on screen whose coordinates are (x(0), y(0)) to a point whose coordinates are (x(+¥), y(+¥)) in function of time t measured in display frames (t Î N), according to the following logarithmic functions system (thanks to: Tobias "Killaruna" Heimann, Johannes "@$3.1415rin" Lampel) :
dy/dt = a·(dy/d(t-1) × e(a·log (s / 2)) + s·(y(+¥)-y(t)) × (1 - e(a·log (s / 2)))) dx/dt = a·(dx/d(t-1) × e(a·log (s / 2)) + s·(x(+¥)-x(t)) × (1 - e(a·log (s / 2)))) where a equals 20 times the duration in milliseconds of a frame. where s is the reaction speed of the individual (empirical constant ranging from 0 to 1). |
The reaction speed of the individual varies according to the level of experience and self-confidence.
It is moreover necessary to introduce a noise inherent in the x and y axes coordination:
dx/dt + c·(dy/dt)·((dx/dt)/|dx/dt|) dy/dt + c·(dx/dt)·((dy/dt)/|dy/dt|) where c is the accuracy coefficient inferred to the cybernetic individual. |
The orientation of the cybernetic individual will thus be described using two vector axes and one pair of integers : the current axis, the ideal axis, and the movement speed of the cursor.
Identically, we can modelize action on any of the keyboard's keys by considering the two parameters that suffice to describe a minimal event of this type: the press date and release date of the key. A test is made each frame in order to know whether, among the allowed keyboard input channels, one of them should be activated or suspended. The keyboard/mice human-machine interface implemented so enables the AI to dispose of comparable action facilities to those the human player disposes of to control his software avatar.
Tactical waypointless navigation.
To move around is for any biological system having such a freedom a vital instinctive need. It will be the same of the cybernetic individual.
The navigational ability ideally declinates itself in two poles, respectively instinctive and cognitive. In the first quoted expresses the need to explore the environment; in the second express the conscious means that influence its performance: caution, tactics; the "tactics" naming regrouping, by opposition to "strategic", the sum of means consciously considered as the best ones, put to work in the achievement of a goal whose time-based validity does not exceed a near future of a few seconds.
Such a model had to be simplified for technical order reasons, for it requires too much of a power of calculation the hardware can provide. The cybernetic individual has then been inferred the instinctive capability of tactical movement, traditionally located on the cognitive plane in the human being.
Any human being of normal physiological condition in an environment a priori free from danger, has in the absence of any cognitive thinking focus, a natural tendency to direct its look in the direction of the longest distance coverable by his field of view. This is a postulate of which I am author and only responsible, but that I believe relevant enough to be accepted as a basic axiom. The RACC preview already showed that a waypointless navigation based uniquely on this axiom and on only it, largely suffices for navigation in virtual worlds of relatively simple geometry. Therefore, the view focus during the movement of the cybernetic character adapts consequentively to the variations of its field of view.
A particular attention shall nevertheless be given to lateral intersections, for they are potentially representative of a greater coverable distance than the one focalized at this moment. The character can, using a few TraceLines, anticipate the uncovered passage and temporarily direct its view focus in the direction of the intersection, the overall process duration lasting at best a little second.
Navigation: view focus direction |
Navigation: lateral anticipation |
A rational use of the data collected by the eye of the cybernetic character enables the implementation of a tactical approach of movement. In an environment a priori dangerous, tactical navigation consists in moving from cover point to cover point avoiding as much as possible any direct exposition to the presumed source of danger.
- Any peak in the graph representing the field of view, represents a convex obstacle angle. If a TraceLine fired from the corresponding location to the source of threat returns a negative result, this point also represents a covered zone.
- Any peak in the derivation of the graph representing the field of view, represents a concave angle. Any index of this type represents a potential source of danger, for it indicates a lateral intersection. These angles shall be subject to particular surveillance.
The study of the instinctive movement reactions of an individual involved in urban warfare shows moreover that, during the time interval when the threat has not explicitly manifested its source yet, this one is commonly assimilated to any concave angle (i.e. lateral intersection) nearby, as long as the angle made with the vectors directed towards the objective from one hand and towards the suspicious intersection from another hand, does not exceed 90° in absolute value, this to guarantee the cybernetic character will never face back its objective.
Tactical navigation in action |
Corresponding FOV graph |
Pathfinding always require the symbolic division of the virtual universe, either in waypoints, or in walkable space zones (navmesh). Contrarily to the traditionally chosen direction during the programming of a moving entity, the second solution shall be retained, for it provides accurately the spatial dimension of the walkable zone, a thing waypoints don't allow, or in a very imprecise manner.
The walkable faces list is obtained through an interpretation of the BSP file where the totality of the polygons that make up a map in the virtual world are spatially described. The BSP format (Binary Space Partition) stores a descending tree describing the successive divisions that should be made on a single volume in order to reproduce all the geometry of the universe in non-concave polygons. The interpretation of it is made using botman's works, and notably his excellent BSP Tools. It is to note that this operation is realized only once per map, in order to build the corresponding data file.
Each horizontal polygon, or subject to a slope not exceeding the maximal walkable value (45°), is listed as potentially walkable. Their reachability will be built in real-time by experience and monitoring. Each cybernetic individual acquires then the memory of its own moves, together with those of the other individuals it sees. A correctly filled bitmask enables to tell the difference between each type of reachability from one to another of the walkable polygons (ladder, jump, liquid, need to crouch, etc.)
The connections system described above constitutes the navmesh (pseudo-cognitive map) of the AI, which can be parsed by an algorithm like A*, in order to determine a path according to a strategic choice depending on the situation (the shortest, the safest, etc.)
NOTE : It is absolutely pointless to store danger, frequentation, or any other sort of information which would not be strictly objective in the structure of these walkable spaces. Storage of such subjective information is made in the individual's cognitive memory, which shall therefore be questioned during the pathfinding process.
Pathfinding: A*
About the cognitive abilities of AI.
[ this part has yet to be written ]
If you are interested in more detailed explanations about the source code more technical information is available in the original readme.txt botman provided with his HPB template. This is a complete tutorial for hacking the HPB_bot.
botman is also the author of a C++ tutorial that explains quite well the basis of classes and inheritances in C++. Even if knowledge of C is sufficient to hack the code out, programmers must remember that the interface with the Half-Life engine is written in C++.
The Rational Autonomous Cybernetic Commandos source code is free for all to look at and use. A strong emphasis has been put on correctness, cleanliness, readability and commenting.
Use the source, Luke!
Avtomat Kalashnikov AK-47